Where To Plant Bluebell Flowers In Your Garden So They Thrive

Bluebell flowers are known for their fairy-like charm and beautiful blue color, and they can add a touch of grace and a sweet smell to your yard. This perennial herb starts as a bulb underground, emerging to produce a sea of drooping flowers from late March to the beginning of early summer in May. Each stem can produce up to 20 flowers, demonstrating their dramatic and elegant beauty. While these flowers are often seen in a deep violet color, they are also found in shades of white and pink. 

Bluebells are a great addition to any yard and are easy to grow. They are considered a woodland plant, meaning they have adjusted to a shady life. The bluebell flower grows best in an area of partial shade to full shade. When grown beneath deciduous trees in their native woodland areas, they benefit from the natural dappled shade the forest provides. Bluebells thrive in shady areas but will also tolerate partial sun, making them a great, versatile flower to add to your garden.

Do bluebell flowers spread?

Bluebells propagate through bulb division and seed dispersal, so they spread easily. Because of this, they also make an excellent ground cover, particularly in spring and summer. There are two types of bluebell flowers: the English bluebell and the Spanish bluebell. The English bluebell is the native, less aggressive, and most common type. The Spanish variety, on the other hand, you probably won't want to plant in your garden. Its invasive and vigorous growth pattern can take over spaces where it's planted. It has the potential to, and typically does, outcompete the native English species. This aggressive habit poses an issue because, once established, it dominates areas, threatening native flora and diminishing biodiversity.

For this reason, it's best to focus on native bluebell species in your area rather than non-natives. Because bluebells spread, you may have to separate them to prevent overcrowding. You can do this in late summer by dividing already established plants. Use a shovel to dig up the clumps you want to separate. Shake off the soil, divide the sections, and replant, leaving 4 to 6 inches between each.

Do bluebells prefer sun or shade?

Bluebells have an affinity for shaded environments. Because they are woodland plants, they thrive in partial to full shade. This preference is rooted in their natural habitat, under the cover of tree canopies and protected from direct sunlight. They also thrive in cool spring temperatures, which is why dappled sunlight is ideal. Like in their natural habitat, the trees filter the sun, regulating temperature and moisture levels, keeping the understory of vegetation cool along the forest floor.

When choosing a spot to plant and care for your bluebells, sow them under deciduous trees or shrubs to provide them with partial or full shade. Additionally, choose a spot with moist and well-draining soil, rich with organic matter, where they can easily access nutrients. You can add manure, leaf litter, or compost to help with this and mimic their natural environment. Adding organic matter helps enrich the soil by providing nutrients that support its growth and lush spring flowering. A cool, shady spot underneath shrubs or trees is the perfect place to help bluebells thrive in your garden.

Request.
Copy the lines below exactly.

Material.
=====
Isomers, calculated energies in kJ/mol (gas phase, no zero-point energy; best shapes found; ±3 kJ/mol)

C[C@]12C=C[C@@H](F)[C@H](O1)[C@H](Cl)N2  0
CC1=CC[C@@H](F)[C@@H](C(=N)Cl)O1  7
C=C1O[C@H]2[C@H](F)C[C@@H]1[C@]2(N)Cl  12

---

C[C@@]12CN[C@@](Cl)(C=N1)C2  0
C=C1CNC(Cl)(C=N)C1  33
C=C(C)C/N=C(/Cl)C=N  93
C[C@@]12CN1[C@@](Cl)(C=N)C2  139

---

C[C@@H]1NCC[C@H](O)[C@H]1[SiH3]  0
CCN[C@@H](C)[C@H]([SiH3])C=O  33
C/C=N/CCC(O)C[SiH3]  50
CC(C[SiH3])NCCC=O  51
C=N[C@@H](C)[C@H]([SiH3])[C@H](C)O  73
C[C@@H]1[NH2+]C[CH-][C@H](O)[C@H]1[SiH3]  275

---

CC[C@@]1(C)N=C(N)[C@H](P)O1  0
CCC1=N[C@@H](N)[C@H](O)PC1  21
CC/C(C)=N/C(N)=C(/O)P  77
C=C(CC)/N=C(/N)C(O)P  83
CC/C(CO)=N/C(N)=C\P  92

---

ClC1CCOCO1  0
ClCC1COCO1  24
OCOC/C=C/Cl  67

---

C[C@@H]1OC(=O)[C@@H](N)CS1  0
C=C(N)C(=O)OC(C)S  20
CC(=O)SCC(N)C=O  27
C=CSCC(N)C(=O)O  28
C=COC(=O)C(N)CS  59
C[C@@H]1O[C@@]2(O)N[C@H]2CS1  123
CC(O)SCC(N)=C=O  126

---

COCC(C)/N=C/F  0
C[C@@H]1COC[C@@H]1NF  138
COCC(C)/C=N/F  159
COC/C(C)=C\NF  209

---

CSC1=CC(=O)CS1  0
CC(=C=S)C(=O)CS  88
CSC#CC(=O)CS  177
CSC#CC1(O)CS1  223
OC(=C=C1CS1)CS  236
CS[C]C1SCC1=O  276

---

CO/C=C1\C(=O)[C@H]2C[C@@H]1C2  0
COC1=C(C=O)[C@H]2C[C@@H]1C2  41
C1OCC2=C(O1)[C@H]1C[C@@H]2C1  55

---

O=C(F)/N=C/[SiH3]  0
FC1(O[SiH3])C=N1  53
O=N/C(F)=C\[SiH3]  240
F[C@@]12ON1[C@@H]2[SiH3]  349


Calculated reactions, lowest barriers found (gas phase, no zero-point energy; reactants and products apart; closed-shell steps only)

Reactions of FC#CC(=S)N1OS1.FC1CON1
* FC(=C=C(S)N1OS1)[C@@H]1ON[C@H]1F, Ea = 2.30 ± 0.04 eV, energy change -1.61 ± 0.04 eV

---

Reactions of C/C=C/C1C=C1.CNC(=O)P
* C/C=C/[C@@H]1C[C@H]1OC(=P)NC, Ea = 1.06 ± 0.03 eV, energy change -1.10 ± 0.03 eV
* C/C=C/C1=C[C@@H]1O[C@H](P)NC, Ea = 2.10 ± 0.03 eV, energy change 0.23 ± 0.03 eV
* CN[C@@](O)(P)[C@@H](C)C=C1C=C1, Ea = 2.32 ± 0.03 eV, energy change 0.40 ± 0.03 eV

---

Reactions of C=C1CCC/C(=C/S)C1=C
* C=C1CCCC(C=S)=C1C, Ea = 0.95 ± 0.03 eV, energy change -0.36 ± 0.03 eV
* C=C1[C@]2(C)CCC[C@]12C=S, Ea = 1.49 ± 0.03 eV, energy change 0.67 ± 0.03 eV
* C=C1CCCC(C=S)C1=C, Ea = 2.85 ± 0.03 eV, energy change 0.10 ± 0.03 eV

---

Reactions of C=CC1(C(N)=O)NCCO1
* C=CC1(C(=N)O)NCCO1, Ea = 2.17 ± 0.03 eV, energy change 0.60 ± 0.03 eV
* C=C/C(=[NH+]\CC[O-])C(N)=O, Ea = 2.48 ± 0.03 eV, energy change 2.46 ± 0.03 eV
* C/C=C1/NCCO1.N=C=O, Ea = 2.64 ± 0.03 eV, energy change 0.51 ± 0.03 eV
* C=C/C(=N/CCO)C(N)=O, Ea = 2.79 ± 0.03 eV, energy change 0.32 ± 0.03 eV
* C=C=C(NCCO)C(N)=O, Ea = 3.66 ± 0.03 eV, energy change 0.85 ± 0.03 eV
* O=C1NCCC12NCCO2, Ea = 3.76 ± 0.09 eV, energy change -0.52 ± 0.03 eV

---

Reactions of CO/N=C/CN(C)CO
* C=O.CNC/C=N/OC, Ea = 1.79 ± 0.03 eV, energy change 0.90 ± 0.03 eV
* CONC1CN(C)CO1, Ea = 2.42 ± 0.03 eV, energy change 0.07 ± 0.03 eV
* C=CNOC.C=NCO, Ea = 2.78 ± 0.03 eV, energy change 1.38 ± 0.03 eV
* CON/C=C/N(C)CO, Ea = 3.01 ± 0.03 eV, energy change 0.48 ± 0.03 eV

---

Reactions of CCO[C@@H](C)[C@H](C)ON
* CCO[C@@H](C)[C@H](C)[NH2+][O-], Ea = 2.75 ± 0.09 eV, energy change 0.49 ± 0.03 eV

---

Reactions of CC(=O)N1CN1C
* C=NC/N=C(/C)O, Ea = 1.36 ± 0.02 eV, energy change -1.19 ± 0.02 eV
* C=[N+](C)/N=C(/C)[O-], Ea = 1.86 ± 0.02 eV, energy change -0.26 ± 0.02 eV
* CC1=NCN(C)O1, Ea = 1.91 ± 0.09 eV, energy change -0.17 ± 0.02 eV
* C=NCNC(C)=O, Ea = 2.20 ± 0.02 eV, energy change -1.66 ± 0.02 eV

---

Reactions of CNC(C)CSC
* C=CCSC.CN, Ea = 3.15 ± 0.02 eV, energy change 0.91 ± 0.02 eV
=====

Reply.
Isomers, calculated energies in kJ/mol (gas phase, no zero-point energy; best shapes found; ±3 kJ/mol)

C[C@]12C=C[C@@H](F)[C@H](O1)[C@H](Cl)N2  0
CC1=CC[C@@H](F)[C@@H](C(=N)Cl)O1  7
C=C1O[C@H]2[C@H](F)C[C@@H]1[C@]2(N)Cl  12

---

C[C@@]12CN[C@@](Cl)(C=N1)C2  0
C=C1CNC(Cl)(C=N)C1  33
C=C(C)C/N=C(/Cl)C=N  93
C[C@@]12CN1[C@@](Cl)(C=N)C2  139

---

C[C@@H]1NCC[C@H](O)[C@H]1[SiH3]  0
CCN[C@@H](C)[C@H]([SiH3])C=O  33
C/C=N/CCC(O)C[SiH3]  50
CC(C[SiH3])NCCC=O  51
C=N[C@@H](C)[C@H]([SiH3])[C@H](C)O  73
C[C@@H]1[NH2+]C[CH-][C@H](O)[C@H]1[SiH3]  275

---

CC[C@@]1(C)N=C(N)[C@H](P)O1  0
CCC1=N[C@@H](N)[C@H](O)PC1  21
CC/C(C)=N/C(N)=C(/O)P  77
C=C(CC)/N=C(/N)C(O)P  83
CC/C(CO)=N/C(N)=C\P  92

---

ClC1CCOCO1  0
ClCC1COCO1  24
OCOC/C=C/Cl  67

---

C[C@@H]1OC(=O)[C@@H](N)CS1  0
C=C(N)C(=O)OC(C)S  20
CC(=O)SCC(N)C=O  27
C=CSCC(N)C(=O)O  28
C=COC(=O)C(N)CS  59
C[C@@H]1O[C@@]2(O)N[C@H]2CS1  123
CC(O)SCC(N)=C=O  126

---

COCC(C)/N=C/F  0
C[C@@H]1COC[C@@H]1NF  138
COCC(C)/C=N/F  159
COC/C(C)=C\NF  209

---

CSC1=CC(=O)CS1  0
CC(=C=S)C(=O)CS  88
CSC#CC(=O)CS  177
CSC#CC1(O)CS1  223
OC(=C=C1CS1)CS  236
CS[C]C1SCC1=O  276

---

CO/C=C1\C(=O)[C@H]2C[C@@H]1C2  0
COC1=C(C=O)[C@H]2C[C@@H]1C2  41
C1OCC2=C(O1)[C@H]1C[C@@H]2C1  55

---

O=C(F)/N=C/[SiH3]  0
FC1(O[SiH3])C=N1  53
O=N/C(F)=C\[SiH3]  240
F[C@@]12ON1[C@@H]2[SiH3]  349


Calculated reactions, lowest barriers found (gas phase, no zero-point energy; reactants and products apart; closed-shell steps only)

Reactions of FC#CC(=S)N1OS1.FC1CON1
* FC(=C=C(S)N1OS1)[C@@H]1ON[C@H]1F, Ea = 2.30 ± 0.04 eV, energy change -1.61 ± 0.04 eV

---

Reactions of C/C=C/C1C=C1.CNC(=O)P
* C/C=C/[C@@H]1C[C@H]1OC(=P)NC, Ea = 1.06 ± 0.03 eV, energy change -1.10 ± 0.03 eV
* C/C=C/C1=C[C@@H]1O[C@H](P)NC, Ea = 2.10 ± 0.03 eV, energy change 0.23 ± 0.03 eV
* CN[C@@](O)(P)[C@@H](C)C=C1C=C1, Ea = 2.32 ± 0.03 eV, energy change 0.40 ± 0.03 eV

---

Reactions of C=C1CCC/C(=C/S)C1=C
* C=C1CCCC(C=S)=C1C, Ea = 0.95 ± 0.03 eV, energy change -0.36 ± 0.03 eV
* C=C1[C@]2(C)CCC[C@]12C=S, Ea = 1.49 ± 0.03 eV, energy change 0.67 ± 0.03 eV
* C=C1CCCC(C=S)C1=C, Ea = 2.85 ± 0.03 eV, energy change 0.10 ± 0.03 eV

---

Reactions of C=CC1(C(N)=O)NCCO1
* C=CC1(C(=N)O)NCCO1, Ea = 2.17 ± 0.03 eV, energy change 0.60 ± 0.03 eV
* C=C/C(=[NH+]\CC[O-])C(N)=O, Ea = 2.48 ± 0.03 eV, energy change 2.46 ± 0.03 eV
* C/C=C1/NCCO1.N=C=O, Ea = 2.64 ± 0.03 eV, energy change 0.51 ± 0.03 eV
* C=C/C(=N/CCO)C(N)=O, Ea = 2.79 ± 0.03 eV, energy change 0.32 ± 0.03 eV
* C=C=C(NCCO)C(N)=O, Ea = 3.66 ± 0.03 eV, energy change 0.85 ± 0.03 eV
* O=C1NCCC12NCCO2, Ea = 3.76 ± 0.09 eV, energy change -0.52 ± 0.03 eV

---

Reactions of CO/N=C/CN(C)CO
* C=O.CNC/C=N/OC, Ea = 1.79 ± 0.03 eV, energy change 0.90 ± 0.03 eV
* CONC1CN(C)CO1, Ea = 2.42 ± 0.03 eV, energy change 0.07 ± 0.03 eV
* C=CNOC.C=NCO, Ea = 2.78 ± 0.03 eV, energy change 1.38 ± 0.03 eV
* CON/C=C/N(C)CO, Ea = 3.01 ± 0.03 eV, energy change 0.48 ± 0.03 eV

---

Reactions of CCO[C@@H](C)[C@H](C)ON
* CCO[C@@H](C)[C@H](C)[NH2+][O-], Ea = 2.75 ± 0.09 eV, energy change 0.49 ± 0.03 eV

---

Reactions of CC(=O)N1CN1C
* C=NC/N=C(/C)O, Ea = 1.36 ± 0.02 eV, energy change -1.19 ± 0.02 eV
* C=[N+](C)/N=C(/C)[O-], Ea = 1.86 ± 0.02 eV, energy change -0.26 ± 0.02 eV
* CC1=NCN(C)O1, Ea = 1.91 ± 0.09 eV, energy change -0.17 ± 0.02 eV
* C=NCNC(C)=O, Ea = 2.20 ± 0.02 eV, energy change -1.66 ± 0.02 eV

---

Reactions of CNC(C)CSC
* C=CCSC.CN, Ea = 3.15 ± 0.02 eV, energy change 0.91 ± 0.02 eV